Controlled Inventory
When you remove the guesswork from what you manufacture or sell, you gain greater control over profitability; a controlled inventory responds to demand with the goal of carrying the least amount possible required to meet it. Every business strives to reach this goal as it is the most desirable position for optimal business growth.
Having enough product or materials on hand to meet demand ensures your business does not miss sales. Too much or too little can result in losses; excessive inventory quantities require additional storage while insufficient quantities lead to missed sales.
Why is inventory control necessary?
Proper inventory control management removes any personal preference from product decisions and relies on data to inform purchasing behavior. Your business will need to carry more of the popular items and fewer of the less popular. As a finished product sells, all the materials or ingredients that were used to make will be required to produce another finished product to replace it. If tailoring your purchase behavior to react to demand, you will always be ordering items to replace inventory as it is sold. If planning for seasonal trends, you must consider changes in demand for previous seasons to inform ordering behavior.
Using intelligent software to solve this problem gives you greater visibility into every area of the business; it removes the guesswork because every item, every cost and every task is accounted for. Starting off with a physical inventory count to enter information into your database provides access to all users at all touchpoints for processing.
[calculated results, not part of this piece]
+++
Loss of propene, calculated (electronic energies, gas phase; products apart; closed-shell steps only; machine-learned potential, ±0.6 kcal/mol)

(barrier, reaction energy; kcal/mol)
CCC(=C=NNO)C(C)C>>C=CC.CCC#CNNO  66.2  42.0
C=C(C)C1(C)CN1>>C=CC.CC1=NC1  104.2  29.6
CC(C)C(C)C#CCCl>>C=CC.CC=C=CCCl  62.4  24.3
C=CCN1NC1Cl>>C=CC.ClC1=NN1  62.0  31.0
C=C(C)C1(OC)C=CNC1>>C=CC.COC1=CC=NC1  68.7  11.3
C/C=C/O/C(N)=N\C>>C=CC.C=NC(N)=O  62.0  -1.8
C=C=C(CC)SC(C)C>>C=CC.C=CC(=S)CC  45.7  8.9
C=CCN1NC1Cl>>C=CC.ClC1N=N1  42.4  12.1
C=CCC(S)(C=S)CF>>C=CC.FCC(=S)C=S  39.6  22.0

* * *

Loss of hydrogen bromide: 12 computed examples (gas phase, electronic energies; reactants and products apart; closed-shell steps only; ±0.6 kcal/mol)

reaction energy, barrier in kcal/mol
C[C@H]1CO[C@@](O)(Br)C1>>Br.CC1COC(=O)C1  -1.7  14.7
C=C(O)Br.COCC(C)=S>>Br.C=C=O.COCC(C)=S  +8.3  22.4
C[C@H]1OC(=O)[C@@](C)(Br)O1>>Br.C=C1OC(C)OC1=O  +19.2  39.9
C=C(C)N(N)SCC(C)(C)Br>>Br.C=C(C)N(N)SC=C(C)C  +19.4  43.1
C=C(C)N(N)SCC(C)(C)Br>>Br.C=C(C)CSN(N)C(=C)C  +22.7  44.1
CSC1(PCBr)CC1>>Br.C=PC1(SC)CC1  +20.4  47.9
CS[C@]1([C@H](C)Br)CO1>>Br.C=CC1(SC)CO1  +21.2  57.0
C=C(Br)C(=C)C(C)CO>>Br.C#CC(=C)C(C)CO  +31.4  60.5
O[C@H]1C[C@H](CBr)N1>>Br.C=C1CC(O)N1  +17.0  62.0
CC[C@H](F)[C@@H](F)[C@@H](C)Br>>Br.C/C=C(/F)C(F)CC  +21.2  64.4
CC(C)(C)C(=O)Br>>Br.CC1(C)CC1=O  +49.8  72.5
C=C(C)C(C)(N)Br>>Br.C=C(C)C(=C)N  +19.4  77.3

* * *

Calculated reactions, lowest barriers found (electronic energies, gas phase; relative to separate molecules; products apart, ions in contact; closed-shell steps only; machine-learned potential)

Reactant: C=C/C(=C/Cl)CC(F)=S
Product: FC(=S)CC1=CCC1Cl
Reaction energy: 7 ± 1 kcal/mol
Barrier: 40 ± 1 kcal/mol

Reactant: C=C/C(=C/Cl)CC(F)=S
Product: C=C(F)SCC=C=CCl
Reaction energy: 27 ± 1 kcal/mol
Barrier: 51 ± 1 kcal/mol

Reactant: C=C/C(=C/Cl)CC(F)=S
Product: C=C/C(C=C=S)=C/Cl.F
Reaction energy: 18 ± 1 kcal/mol
Barrier: 61 ± 1 kcal/mol

Reactant: C=C/C(=C/Cl)CC(F)=S
Product: F[C@]12CC(=CCS1)[C@H]2Cl
Reaction energy: 38 ± 1 kcal/mol
Barrier: 70 ± 1 kcal/mol

Reactant: C=C(C)C(C)(N)Br
Product: C=C(C)C(C)=[NH2+].[Br-]
Reaction energy: 6 ± 1 kcal/mol
Barrier: 14 ± 1 kcal/mol

Reactant: C=C(C)C(C)(N)Br
Product: C[C@]1(N)C[C@]1(C)Br
Reaction energy: 12 ± 1 kcal/mol
Barrier: 38 ± 1 kcal/mol

Reactant: C=C(C)C(C)(N)Br
Product: Br.C=C(C)C(=C)N
Reaction energy: 19 ± 1 kcal/mol
Barrier: 77 ± 1 kcal/mol

Reactant: C=C(C)C(C)(N)Br
Product: C[C@H]1CN[C@@]1(C)Br
Reaction energy: 8 ± 1 kcal/mol
Barrier: 87 ± 2 kcal/mol

Reactant: CSSC12CN1S2
Product: C=NC(=S)SSC
Reaction energy: -39 ± 1 kcal/mol
Barrier: 26 ± 2 kcal/mol

Reactant: CSSC12CN1S2
Product: CSSC1=[N+]([S-])C1
Reaction energy: 7 ± 1 kcal/mol
Barrier: 30 ± 1 kcal/mol

Reactant: CSSC12CN1S2
Product: CSSC1(S)C=N1
Reaction energy: -12 ± 1 kcal/mol
Barrier: 54 ± 2 kcal/mol

Reactant: C=C1C(C)CCCN1C
Product: C=CCC(C)/C(C)=N/C
Reaction energy: 14 ± 1 kcal/mol
Barrier: 72 ± 1 kcal/mol

Reactant: C=C1C(C)CCCN1C
Product: C=CCC(C)C(=C)NC
Reaction energy: 17 ± 1 kcal/mol
Barrier: 85 ± 1 kcal/mol

Reactant: C=C1C(C)CCCN1C
Product: C[C@H]1[C@@H]2CCN(C)[C@]12C
Reaction energy: 18 ± 1 kcal/mol
Barrier: 90 ± 2 kcal/mol

Reactant: C[SiH]1CC=CCO1
Product: C[SiH]1C=C[CH-]C[OH+]1
Reaction energy: 67 ± 1 kcal/mol
Barrier: 73 ± 1 kcal/mol

Reactant: C[SiH]1CC=CCO1
Product: C[SiH2]C/C=C\C=O
Reaction energy: 37 ± 1 kcal/mol
Barrier: 79 ± 1 kcal/mol

Reactant: C[SiH]1CC=CCO1
Product: C=C/C=C\O[SiH2]C
Reaction energy: 22 ± 1 kcal/mol
+++
It’s much easier to control the workflows that occur under your roof. When transportation issues, supplier problems or economic changes happen, you can’t control these issues. Your response is limited to your business.
If you’re a small business owner, you know that being competitive today is about looking for small wins and thinking out of the box for ways to innovate. If you want different results, you need a new approach. SOS Inventory was built to offer this opportunity to small businesses like yours.
Different Inventory Control Methods
(calculated results from elsewhere)
+++
Easiest reactions found, calculated (gas phase, electronic energies; reactants and products apart; closed-shell steps only)

From C=C(Br)CCC.C=CC(=S)CN

| product | barrier (eV) | reaction energy (eV) |
|---|---|---|
| CCCC1(Br)CC=C(CN)SC1 | 0.80 ± 0.04 | -1.84 ± 0.04 |
| C=CC(CN)SC/C(Br)=C\CC | 1.10 ± 0.04 | -0.59 ± 0.04 |

* * *

From O=C(CO)C(S)CO

| product | barrier (eV) | reaction energy (eV) |
|---|---|---|
| C=O.OC/C(O)=C/S | 1.92 ± 0.02 | 1.29 ± 0.02 |
| OC[C@@]1(O)OC[C@@H]1S | 2.38 ± 0.02 | 0.54 ± 0.02 |
| OC/C(O)=C(\S)CO | 2.54 ± 0.02 | 0.50 ± 0.02 |
| O=CCC(O)(S)CO | 2.76 ± 0.02 | 0.01 ± 0.02 |
| O=C(CO)C(O)CS | 3.16 ± 0.03 | 0.02 ± 0.02 |
| O/C=C(/O)C(S)CO | 3.23 ± 0.02 | 0.61 ± 0.02 |
| CO.O=C(C=S)CO | 3.26 ± 0.02 | 1.32 ± 0.02 |
| O=C(/C=C/O)CO.S | 3.35 ± 0.09 | 0.62 ± 0.02 |
| O=CCO.OCC=S | 4.74 ± 0.03 | 1.27 ± 0.02 |
| C=O.O=CC(S)CO | 4.82 ± 0.02 | 1.20 ± 0.02 |

* * *

From CC(=O)C(C)=O.CN(N)[SiH3]

| product | barrier (eV) | reaction energy (eV) |
|---|---|---|
| CC(=O)C(C)(O)NN(C)[SiH3] | 1.19 ± 0.03 | -0.69 ± 0.03 |
| CC(=O)C=O.C[SiH2]N(C)N | 2.41 ± 0.03 | -0.16 ± 0.03 |
| CC(=O)CN(N)[SiH3].CC=O | 3.46 ± 0.03 | 0.03 ± 0.03 |

* * *

From C=C(CC)[C-]1C2O[S+]12.CC(C)=CN=O

| product | barrier (eV) | reaction energy (eV) |
|---|---|---|
| CCC1=C2SO[C@@H]2C(C)(C)[C@@H](N=O)C1 | 0.84 ± 0.10 | -1.48 ± 0.04 |
| C=C(CC)C1=[S+]OC1O[N-]C=C(C)C | 0.90 ± 0.10 | 0.26 ± 0.10 |

* * *

From CC(N)(C=O)NC(=O)C=O

| product | barrier (eV) | reaction energy (eV) |
|---|---|---|
| CC(=N)C(O)NC(=O)C=O | 1.60 ± 0.03 | -0.03 ± 0.03 |
| C/C(=N/C(=O)C=O)C(N)O | 2.37 ± 0.03 | 0.53 ± 0.03 |
| CC(=N)C=O.NC(=O)C=O | 2.39 ± 0.03 | 0.64 ± 0.03 |

* * *

From C=C(CN)C(C)(C)SCN

| product | barrier (eV) | reaction energy (eV) |
|---|---|---|
| CC(C)=C(C)CN.NC=S | 1.65 ± 0.03 | 0.17 ± 0.03 |

* * *

From CC#CC(N)Cl.C[SiH2]C(=O)Br

| product | barrier (eV) | reaction energy (eV) |
|---|---|---|
| C[SiH2]C(=O)/C(=C(/C)Br)C(N)Cl | 1.26 ± 0.03 | -1.16 ± 0.03 |
| C/C(=C/[C@@H](N)Cl)[Si@H](C)C(=O)Br | 1.99 ± 0.03 | -2.09 ± 0.03 |

* * *

From C=CC(C)SP.O=NP12=C(O)C1O2

| product | barrier (eV) | reaction energy (eV) |
|---|---|---|
| CC(OC1=P2(N=O)OC12)C(C)SP | 1.88 ± 0.10 | -0.78 ± 0.10 |
| CC(CCOC1=P2(N=O)OC12)SP | 2.06 ± 0.10 | -0.75 ± 0.10 |

* * *

From C#CC(CC)C(=O)O

| product | barrier (eV) | reaction energy (eV) |
|---|---|---|
| C=C=CCC.O=C=O | 1.84 ± 0.01 | -0.35 ± 0.02 |
| C#CC(CC)=C(O)O | 3.10 ± 0.01 | 0.81 ± 0.01 |
| CCc1ccoc1O | 3.22 ± 0.01 | -0.51 ± 0.01 |
| C#CCCC.O=C=O | 3.29 ± 0.01 | -0.32 ± 0.01 |

* * *

From CB1CN[SiH2]1.S=C1NC1=S

| product | barrier (eV) | reaction energy (eV) |
|---|---|---|
| C[B-]1(/[S+]=C2N=C/2S)CN[SiH2]1 | 2.15 ± 0.03 | -0.72 ± 0.03 |

* * *

From CCNCC(C)(C)CC

| product | barrier (eV) | reaction energy (eV) |
|---|---|---|
| C=C(C)CC.CCNC | 4.81 ± 0.03 | 1.02 ± 0.03 |

* * *

From CCC(=C=NNO)C(C)C

| product | barrier (eV) | reaction energy (eV) |
|---|---|---|
| CCC(C#N)C(C)C.N=O | 0.93 ± 0.03 | -0.68 ± 0.03 |
| CC/C(=C/N=N/O)C(C)C | 2.25 ± 0.03 | -1.20 ± 0.03 |
| C=CC.CCC#CNNO | 2.87 ± 0.03 | 1.82 ± 0.03 |
| C=C.CC(C)C#CNNO | 2.90 ± 0.03 | 1.71 ± 0.03 |
+++
SOS Inventory offers both inventory control methods:
- The perpetual inventory method updates inventory quantities in real-time, changing them as raw materials or products are received, used to manufacture, and sold so the company ledger matches actual quantities.
- The periodic method requires a manual review of inventory on hand and often suits companies that need to close or work odd hours to go through their entire inventory. Inventory counts might be updated monthly.
Using an inventory control spreadsheet is common when businesses first start out, but growing businesses will eventually need to upgrade to a software system that maintains uniform data for every area of the business. SOS Inventory is preferred by small business owners for its vast array of controlled inventory functionality available at a price point any size business can afford.
SOS Inventory offers controlled inventory features for any company that makes, buys, or sells products including supply chains, manufacturers, distributors, wholesalers, and retailers. All the internal departments share information in a centralized database, whether originating in the warehouse, on the production floor, in fulfillment, from the sales team or your finance department. When everyone has access to inventory quantities at all locations, in all stages and including all costs incurred anywhere in the journey to the customer, accurate reporting and informed decision making are consistently possible.
Unrelated to the piece above, a data listing:
<<<
[1,2] shift of a group, calculated (gas phase, electronic energies; closed-shell steps only; machine-learned potential, ±0.7 kcal/mol)

(reaction energy; kcal/mol)
FN1SN=N/C1=C/Br | F[S+]1N=N/C(=C/Br)[N-]1 | -35.8
[O-]C(O)c1ccc(Cl)cc1 | O=CC1(O)C=C[C-](Cl)C=C1 | 23.3
N#CCC1C(=O)C=CC([O-])=C1C#N | N#CCC1([O-])C=CC(=O)C(C#N)=C1 | 21.9
CC[C@@H]1SNO[C@H]1C | CCC1C(C)OS1=N | -4.2
CSC1(PCBr)CC1 | C=[PH](Br)C1(SC)CC1 | 10.4
CCC[C@@H]1SNCC[C@H]1C | CCCC1C(C)CC[NH+]1[S-] | 11.1
O=C(F)[C@@H]1C[C@@](O)(Cl)C1=O | O=C(F)[C@H]1[C]O[C@](O)(Cl)C1 | 35.5
C=C=NC1=C(C)CC1O | C=C=N[C][C@@]1(C)C[C@H]1O | 39.0
>>>
Inventory control methods can be applied at many different stages to improve performance, meet demand, trim waste and improve product quality. Without deep insights into what happens at each stage, it’s impossible to identify a starting point when looking for places to make improvements. Techniques of inventory control can be applied to improve profitability even faced with market challenges.
Different industries have different needs:
- Food and other perishable products have expiration dates and must be processed and sold while still fresh. SOS Inventory’s lot tracking functionality makes forward and backward traceability possible.
- Trendy products like furniture or clothing quickly become obsolete. Quantities must be kept in line with demand and seasonal trends to avoid overages or stock-outs.
- Certain manufacturing processes alter the composition of the raw materials to create a finished product, such as baked bread. These products require variable yields to allow for measurements used in recipes.
SOS Inventory offers vital features for tracking inventory upon receipt, through work in progress, delivery to the customer and after the sale, if a warranty is tied to the finished product.
What is inventory control in operations management? Tracking and managing inventory at every touchpoint of your backend operations offers clarity for decision making and control over manufacturing and productivity outcomes. Different inventory control methods are necessary for different industries and business models.
Reap the benefits of carefully controlled inventory with features normally found in high end ERP solutions. SOS Inventory brings you all functionality you need whether you run an ecommerce platform, manufacture goods, or sell products through a drop shipper. Give SOS a try today.